Chapter 32: Fancy

Chapter 32: Fancy

A big grin appeared on Layla's face as she revealed to me a white dress.

"No." I told her as I looked offended at her choice of clothing for me.

I don't wear dresses. Skirts are fine but dresses are a no. They're just so...dressy.

After the talk with Aiden I decided to keep my distance from him. Well, he kind of decided it. I tried talking to him the next day but he just ignored me.

The kid has bad bipolar issues.

The page is interrupted here by numbers from a calculation:
'''
[1,6] hydrogen shift, calculated (electronic energies, gas phase; closed-shell steps only; from a machine-learned potential, ±0.8 kcal/mol)

reaction energy in kcal/mol
CC([BH2-]C(=O)OCS)(C=[NH2+])N=O → CC([BH2-]/C(O)=[O+]/CS)(C=N)N=O: 17
CCC1NC(=C=N)C(=C=O)O1 → CCC1NC(C#N)=C([C]O)O1: 5
C=NC1=NP(C=S)CC1 → C/N=C1/CCP(=C=S)=N1: 33
CO/C(F)=N/SC(C)=C(C)C → C=C(C)[C-](C)/[S+]=N/C(F)OC: 25
'''
-- end --

It was Saturday and Layla was helping me pick out an outfit to wear for the date with Mason.

I chose to not cancel because I felt that maybe I would find some connection with him.

After releasing everything to Aiden it felt wonderful. I've held it in for to long and it felt like I was barging out of the water I was slowly drowning in.

Even though that day ended off oddly I don't regret telling him. He comforted me. He cared.

I haven't spoken to my mom but I've babbled to my dad. I guess we both chose to not bring up the argument since the first thing he asked me was how the weather was.

I've been dodging mom and she probably doesn't even notice it since she's to busy going on with her oh so fun life.


"This one!" Layla groaned as she showed me a pink dress.

"I honestly don't understand why I had to come to Gabes lakehouse. We don't wear similar clothing." I tell her as I make her look at what she's wearing and what im wearing.

She has on a neon green dress that lowers down about 4 inches above her knees, a fuzzy white jacket covered her shoulders and her hair was put into a petite side ponytail.

I was wearing an over sized graphic tee with grey sweats. My curly hair was put into a messy bun and had strands of curls covering the sides of my face.

"Just wear a dress. Pleaseeeee," she begs as she turned to me.

I glare at her and she manages to produce fake tears.

"Pleaseeeeee." she begs as she shakes me by my shoulders.

"Fine." I mumble as I sit down at the end of her bed.

She's gotten very comfortable at Gabes house. It's been almost a week and I notice pink bed covers. She probably went back to the mall to get those.

I haven't seen Daniel in a while or Gabe so I'm guessing they're busy.

"This." she said showing me a light blue dress.

I roll my eyes and stand up. She scowls at me and I flip her off.

I walk into the bathroom and close the door. I change into it and walk out ready to see what I look like.

What bathroom doesn't have a mirror?

She smiles widely at me. I eye her and walk over to the long mirror she has placed in the corner.


The dress clung on tightly to my body. Making my shape very visible. I placed my hands on my waist tracing the small shape of it and then onto my hips, feeling the width.

"How are you not showing that body off?" she whispers behind me as she gazes at me in the mirror.

This isn't me. I feel to...girly.

"I don't know about this Layla." I say as I turn to her.

"You look like a million dollars." she grins.

"And what if I want to be a billion?" I ask her as I glare at her amusingly.

She glares back, "Honey I'm the billion."

I laugh at her and look one more time at myself in the mirror.

Mason would probably like this.

Aiden would and wouldn't.

What does that mean?

It means he knows this outfit isn't you.

Total bull. This outfit is so me.

I try to smile and pose but I only feel my smile fade.

I roll my eyes and promise myself to never look in the mirror with this dress on again.

"So is he picking you up here?" Layla asked as we walked down the stairs.

"Yeah," I sigh. I haven't been on a date in more than a year, especially with someone so kind.

We entered into Gabes kitchen both starving and stopped in our tracks when we opened the door.

"Suddenly I'm less hungry." Layla leans in and whispers to me.

I feel my cheeks heat up red remembering I'm wearing a dress. I ended up convincing Layla to at least let me wear sneakers so I had on white air forces.

Gabe was leaned back on the counter, his arms folded across his chest as he twirled with his curly hair.

Daniel was seated at the table and didn't look faded.

That's a first.

He was playing with the designed plates that stayed on the table for decorations before looking up.

I looked over to see Aiden. My heart slightly dropped when I saw a bruise formed on his left eye.

How the hell does he get those?

Aiden was sitting on one of the stools that were placed by the kitchens island. He had on a v neck black shirt and black jeans.

This guy really loves black.

His chair was facing the door and Im guessing it was put like that so he could both hold a conversation with Daniel and Gabe.

I felt his eyes look at me. He looked me up and down slowly. I bit my lip and watched as he turned away clearing his throat.

"Woah Heaven," Daniel says as he glares at my dress.

"Cute right?" Layla asked him as she stared back at me.

Any other girl would probably smack their boyfriend for saying that but Layla knew what he meant. None of them have ever seen me in a dress before. I don't even know if Layla is dating Daniel. They're...complicated.

She walks in and takes a seat next to Daniel. They start up a conversation quickly and I could already see her drooling over him.

Oh, my parents are so lovely.

"You know what vibes I'm getting." Gabe asks.

I clear out of my thoughts and turn to face him.

"Barbie doll. But like not a barbie. Like a barb. But then like ie." he said seriously.

I held in a laugh and sat down at the stool a couple seats away from Aiden.

I felt him look at me but I gave him no attention.

He made it clear.

I stir up a conversation with Gabe and he tries his best to reel Aiden in but Aiden just won't budge.

I ignore how petty he's being and don't try on helping Gabe to get him to talk.

If he doesn't like me that's fine. But why ignore me?

I hear the front door bell ring and I feel my heart beat speed up.

Call me a baby because I'm about to sh*t my pants.

I started to fiddle with my rings and I stood up.

"That's my cue." I whisper to them.

"Byeee, love you." Layla says as she breaks her conversation with Daniel and smiles at me.

"Tell him to bring you home by 9, no later than that," Gabe says as he steps away from the counter.

"Shut up," I smile at his dad sentence.

"But invite Mason in after, I need to have a little chat with him," Gabe says manly.

I roll my eyes and land them on Aiden. He's looking down at the islands table in front of him and his leg is shaking up and down.

I breathe out and turn around walking towards the door.

"Wow," Mason whispers as I open the door.

I wrap my hands around my waist feeling uncomfortable.

A smile appears on his lips and I smile back. He's wearing a buttoned up black shirt and blue jeans. He has on black dress shoes and holds flowers in his hand.

"For me lady," he says as he hands me the flowers.

I thank him and we walk to his car. As soon as we're in he turns on country music.

Kill me now.

The one music I hate is country music. No hate for the country song lovers but I just can't stand the music. It's so good but so ugh.

I bite my lip trying not to roast the guy who's singing this song.

Mason hums it as we drive the road. I give him a smile and look straight ahead trying to think of something to talk about.

We end up making it to the restaurant he wanted to take me too. It looked fancy from the outside and even fancier inside.

"Reservation for two," he says as he smiles at the lady behind the mini desk.

We get our tables and I take a seat.

It's so...fancy.

I shift in my chair trying to not show how uncomfortable I've become. I'm not used to fancy. I'd be fine if we just went out for some cheeseburgers. Then again I am wearing a dress.

I hate this dress.

The table is covered with a nice white cloth and there are two black menus that look way to fancy.

I look around us as Mason scans through the menu. There are people sitting all around us. Fancy people that seem well organized.

Tux, and dresses. This place screams money.

"So how you liking the place?" Mason asks as he puts his menu down and looks at me.

"Love it." I smile as I place my elbows on the table and lean forward.

I scan through the menu in our silence, the only thing clear for me to hear are the conversations around me.

The waiter approaches are table and gives me a look.

"Elbows off the table hun," she says kinda rudely.

I'll take them off the table and jack your face with it b*tch.

Instead of threatening her I smile and remove my arms.

"My lady and I here will have Oysters with a side of caviar." he smiles as he hands the menus to her.

He's kidding right?

"Uh, I'll just have a salad." I smile up at her.

I really wanted a burger.

The lady walks off and Mason and I chatter about random things.

"This is so good." he says before placing a spoon of caviar in his mouth.

I think I'm about to gag.

"This salad is...good." I smile as I pick up a piece of the dry salad.

No lemon? No croutons? Just a plain salad with purple shredded onions and orange shredded carrots.

We continue on with the meal and he chooses on surprising me with desert.

"You look...stunning by the way." he says as we wait for dessert.

"Yeah but I hate this dress." I laugh as I fix the straps.

He doesn't say anything and the place goes silent.

The waitress brings the dessert and my eyes widen.

Chocolate covered strawberries.

I just told him I was allergic to chocolate. Was he not listening...

"Bon a petit" he says excitingly as he picks up a strawberry.

I watch as a guy walks in and I see a tattoo skull on his arm that kind of similarly matches Aidens.


"I can't do this Mason." I whisper as I stand up from my seat.

"What?" he asks confused.

"I'm sorry." I whisper, "Can we talk in your car?" I say nervously.

He agrees and we walk over paying for our food.

$92.04?! That's like the cost of 30 burgers.

I wait as he enters the car and we sit there in silence.

"Look I'm sorry." we both say in unison.

"Why are you sorry?" I ask him confused.

"This date was kind of a test for me." he says as he looks down.


"What do you mean?" I ask him as I sit up in his leather seats.

He rests his palms on his jeans and looks ahead at the front window.

"I thought I liked girls."

My eyes widen in shock. Do I feel hurt? Do I be happy? He used me to find out that he was gay?

Well shit.

"Oh my-" is all I could say.

"I thought going on a date would change how I feel towards my own gender but it doesn't." he sighed as he runs his hand through his hair.

"To be completely honest," I sighed, " I came on this date because I didn't want to admit the fact that I liked Aiden. But, as you can see...I really do. This just felt wrong you know?" I told him as I fiddled with my rings.

"Trust me I know." he chuckled.

I smiled at him and gave him a quick kiss on his cheek.

"Am I the first one to know?" I ask him with a grin.

He nods in response.

"I'll keep it a secret I promise." I say with a small smile as I stick my pinky out.

"And I'll keep your fangirl for Aiden a secret too." he replies while sticking his pinky out.

"I'll break your finger if you ever call me a fangirl of Aiden again." I joke as we pinky promise.

We both drove home deciding on pretending like the date went well. We didn't want to tell anyone. I honestly enjoyed this, Mason was kind and sweet.

But Aiden. I just couldn't get my mind off of him.

And I know I wasn't on his mind and I'm fine with that. Feelings don't last long, I'll get over it.

Other then that it's 9:30. Gabe's going to be mad. I laugh in my head at that.

What a day.

I'm posting Chapter 33 tonight. This chapter will be my favorite ever : ). Y'all will see why mwahha.

Comment and vote!
